Input:
+++
Calculated reactions (gas phase, electronic energies; relative to separate molecules; closed-shell steps only; machine-learned potential)

Start: FC#COC1=CC1

| product | barrier (kJ/mol) |
|---|---|
| C#CCC(F)=C=O | 134 ± 2 |
| F/C=[C-]/[O+]=C1C=C1 | 189 ± 2 |

---

Start: CN(N)CCON

| product | barrier (kJ/mol) |
|---|---|
| C=CN(C)N.NO | 291 ± 2 |
| C=NCCON.N | 310 ± 2 |

---

Start: CC1=C(ON)COC(N)C1

| product | barrier (kJ/mol) |
|---|---|
| C/C(CC=N)=C(/CO)ON | 274 ± 3 |
| C=C1C[C@@H](N)OC[C@@H]1ON | 322 ± 9 |
| C=C(ON)C(C)CC(N)=O | 333 ± 3 |
| C=C(C)C(=C)ON.NC=O | 350 ± 9 |
| CC(C)=C(COC=N)ON | 424 ± 3 |

---

Start: FC1=C(NS)C1.Nc1nnc(N)[nH]1

| product | barrier (kJ/mol) |
|---|---|
| N=c1[nH]c(N)nn1[C@@]1(NS)C[C@@H]1F | 69 ± 4 |

---

Start: CC[C@@H](C)[C@@](C)(NC)SC

| product | barrier (kJ/mol) |
|---|---|
| C=C(SC)C(C)CC.CN | 290 ± 3 |
| CC/C(C)=C(\C)SC.CN | 324 ± 3 |

---

Start: C=C(Cl)C(=O)[BH2-][N+](=C/Cl)/N=C/C

| product | barrier (kJ/mol) |
|---|---|
| BN(/N=C/C)C(Cl)CC(Cl)=C=O | 113 ± 4 |
| C=C(Cl)C(=O)B/[N+]([CH-]Cl)=N\CC | 160 ± 4 |
| C=CN1/[N+](=C\Cl)[BH2-]C(=O)C1(C)Cl | 198 ± 4 |
| C[C@@H]1C[C@@](Cl)(C#[O+])[BH2-][N+]([CH-]Cl)=N1 | 202 ± 9 |
| CC1=N/[N+](=C\Cl)[BH2-]/C(=C(/C)Cl)O1 | 238 ± 4 |
| CC1OC2=C(Cl)CN1/[N+](=C\Cl)[BH2-]2 | 240 ± 4 |

---

Start: N[C@@H]1CC[C@@H]2C(O)=C21

| product | barrier (kJ/mol) |
|---|---|
| C=C.N/C=C1C=C/1O | 215 ± 2 |
| NC1CCCC1=C=O | 221 ± 2 |
| CCC1C(=O)/C1=C\N | 241 ± 2 |
| CCC(N)C1=CC1=O | 326 ± 2 |
| CCC1C(O)=C1C=N | 394 ± 2 |

---

Start: C=C=C/C=C(/C)O

| product | barrier (kJ/mol) |
|---|---|
| C=C/C=C\C(C)=O | 92 ± 1 |
| CC(=O)C1C=C1C | 195 ± 1 |
| Cc1ccc(C)o1 | 198 ± 2 |
| C=C(O)C1C=C1C | 275 ± 1 |

---

Start: CC/C(C)=C/N1CC1C

| product | barrier (kJ/mol) |
|---|---|
| C=CC/N=C/C(C)CC | 175 ± 3 |
| CCCN=C=C(C)CC | 220 ± 9 |
| C=C(/C=N/C(C)C)CC | 243 ± 3 |
| C/C=C(C)\C=N\CCC | 328 ± 3 |

---

Start: C=C1CCC(=N)SC1(N)S

| product | barrier (kJ/mol) |
|---|---|
| C=C(CCC(N)=S)C(N)=S | 99 ± 3 |
| C=C(CCC(N)=S)C(=N)S | 118 ± 3 |
| C=C(CCC(=N)S)C(N)=S | 140 ± 3 |
| C=C1CCC(=N)SC1([NH3+])[S-] | 148 ± 3 |
| C=C(CCC(=N)S)C(=N)S | 175 ± 3 |

---

Start: CC[C@@H]1C[C@H](C)C(C)=N1

| product | barrier (kJ/mol) |
|---|---|
| C=C.C[C@H]1CC=N[C@@H]1C | 271 ± 3 |

---

Start: COC1([O-])C=CC(=O)C=C1c1ccco1

| product | barrier (kJ/mol) |
|---|---|
| COC1(c2ccco2)C=C([O-])C=CC1=O | 58 ± 3 |

-----

[R]C(N)(O)CC=O (loss of water): calculated barriers for 5 substituents R (electronic energies, gas phase; products apart; closed-shell steps only; lowest routes found; machine-learned potential, ±0.6 kcal/mol)

R = chloro: NC(O)(Cl)CC=O → N=C(Cl)CC=O.O

| R | barrier (kcal/mol) | reaction energy (kcal/mol) |
|---|---|---|
| isopropyl | 52 | 13 |
| vinyl | 57 | 10 |
| H | 59 | 16 |
| carboxy | 61 | 13 |
| chloro | 61 | 14 |

-----

[R]CC(N)(O)C=C (loss of ammonia): calculated barriers against R (gas phase, no zero-point energy; lowest routes found)

R = 4-pyridyl: C=CC(N)(O)Cc1ccncc1 → C=CC(=O)Cc1ccncc1.N

barrier, kJ/mol
C=CC(N)(O)CC(C)C → C=CC(=O)CC(C)C.N: 171 ± 3
C=CC(N)(O)CC=O → C=CC(=O)CC=O.N: 163 ± 2
C=CC(C)(N)O → C=CC(C)=O.N: 169 ± 2
C=CC(N)(O)Cc1ccc(N)cc1 → C=CC(=O)Cc1ccc(N)cc1.N: 182 ± 4
C=CC(N)(O)CCCl → C=CC(=O)CCCl.N: 160 ± 2
C=CC(N)(O)Cc1ccncc1 → C=CC(=O)Cc1ccncc1.N: 172 ± 4
+++

To do:
Copy the lines further up exactly.

Result:
Calculated reactions (gas phase, electronic energies; relative to separate molecules; closed-shell steps only; machine-learned potential)

Start: FC#COC1=CC1

| product | barrier (kJ/mol) |
|---|---|
| C#CCC(F)=C=O | 134 ± 2 |
| F/C=[C-]/[O+]=C1C=C1 | 189 ± 2 |

---

Start: CN(N)CCON

| product | barrier (kJ/mol) |
|---|---|
| C=CN(C)N.NO | 291 ± 2 |
| C=NCCON.N | 310 ± 2 |

---

Start: CC1=C(ON)COC(N)C1

| product | barrier (kJ/mol) |
|---|---|
| C/C(CC=N)=C(/CO)ON | 274 ± 3 |
| C=C1C[C@@H](N)OC[C@@H]1ON | 322 ± 9 |
| C=C(ON)C(C)CC(N)=O | 333 ± 3 |
| C=C(C)C(=C)ON.NC=O | 350 ± 9 |
| CC(C)=C(COC=N)ON | 424 ± 3 |

---

Start: FC1=C(NS)C1.Nc1nnc(N)[nH]1

| product | barrier (kJ/mol) |
|---|---|
| N=c1[nH]c(N)nn1[C@@]1(NS)C[C@@H]1F | 69 ± 4 |

---

Start: CC[C@@H](C)[C@@](C)(NC)SC

| product | barrier (kJ/mol) |
|---|---|
| C=C(SC)C(C)CC.CN | 290 ± 3 |
| CC/C(C)=C(\C)SC.CN | 324 ± 3 |

---

Start: C=C(Cl)C(=O)[BH2-][N+](=C/Cl)/N=C/C

| product | barrier (kJ/mol) |
|---|---|
| BN(/N=C/C)C(Cl)CC(Cl)=C=O | 113 ± 4 |
| C=C(Cl)C(=O)B/[N+]([CH-]Cl)=N\CC | 160 ± 4 |
| C=CN1/[N+](=C\Cl)[BH2-]C(=O)C1(C)Cl | 198 ± 4 |
| C[C@@H]1C[C@@](Cl)(C#[O+])[BH2-][N+]([CH-]Cl)=N1 | 202 ± 9 |
| CC1=N/[N+](=C\Cl)[BH2-]/C(=C(/C)Cl)O1 | 238 ± 4 |
| CC1OC2=C(Cl)CN1/[N+](=C\Cl)[BH2-]2 | 240 ± 4 |

---

Start: N[C@@H]1CC[C@@H]2C(O)=C21

| product | barrier (kJ/mol) |
|---|---|
| C=C.N/C=C1C=C/1O | 215 ± 2 |
| NC1CCCC1=C=O | 221 ± 2 |
| CCC1C(=O)/C1=C\N | 241 ± 2 |
| CCC(N)C1=CC1=O | 326 ± 2 |
| CCC1C(O)=C1C=N | 394 ± 2 |

---

Start: C=C=C/C=C(/C)O

| product | barrier (kJ/mol) |
|---|---|
| C=C/C=C\C(C)=O | 92 ± 1 |
| CC(=O)C1C=C1C | 195 ± 1 |
| Cc1ccc(C)o1 | 198 ± 2 |
| C=C(O)C1C=C1C | 275 ± 1 |

---

Start: CC/C(C)=C/N1CC1C

| product | barrier (kJ/mol) |
|---|---|
| C=CC/N=C/C(C)CC | 175 ± 3 |
| CCCN=C=C(C)CC | 220 ± 9 |
| C=C(/C=N/C(C)C)CC | 243 ± 3 |
| C/C=C(C)\C=N\CCC | 328 ± 3 |

---

Start: C=C1CCC(=N)SC1(N)S

| product | barrier (kJ/mol) |
|---|---|
| C=C(CCC(N)=S)C(N)=S | 99 ± 3 |
| C=C(CCC(N)=S)C(=N)S | 118 ± 3 |
| C=C(CCC(=N)S)C(N)=S | 140 ± 3 |
| C=C1CCC(=N)SC1([NH3+])[S-] | 148 ± 3 |
| C=C(CCC(=N)S)C(=N)S | 175 ± 3 |

---

Start: CC[C@@H]1C[C@H](C)C(C)=N1

| product | barrier (kJ/mol) |
|---|---|
| C=C.C[C@H]1CC=N[C@@H]1C | 271 ± 3 |

---

Start: COC1([O-])C=CC(=O)C=C1c1ccco1

| product | barrier (kJ/mol) |
|---|---|
| COC1(c2ccco2)C=C([O-])C=CC1=O | 58 ± 3 |

-----

[R]C(N)(O)CC=O (loss of water): calculated barriers for 5 substituents R (electronic energies, gas phase; products apart; closed-shell steps only; lowest routes found; machine-learned potential, ±0.6 kcal/mol)

R = chloro: NC(O)(Cl)CC=O → N=C(Cl)CC=O.O

| R | barrier (kcal/mol) | reaction energy (kcal/mol) |
|---|---|---|
| isopropyl | 52 | 13 |
| vinyl | 57 | 10 |
| H | 59 | 16 |
| carboxy | 61 | 13 |
| chloro | 61 | 14 |

-----

[R]CC(N)(O)C=C (loss of ammonia): calculated barriers against R (gas phase, no zero-point energy; lowest routes found)

R = 4-pyridyl: C=CC(N)(O)Cc1ccncc1 → C=CC(=O)Cc1ccncc1.N

barrier, kJ/mol
C=CC(N)(O)CC(C)C → C=CC(=O)CC(C)C.N: 171 ± 3
C=CC(N)(O)CC=O → C=CC(=O)CC=O.N: 163 ± 2
C=CC(C)(N)O → C=CC(C)=O.N: 169 ± 2
C=CC(N)(O)Cc1ccc(N)cc1 → C=CC(=O)Cc1ccc(N)cc1.N: 182 ± 4
C=CC(N)(O)CCCl → C=CC(=O)CCCl.N: 160 ± 2
C=CC(N)(O)Cc1ccncc1 → C=CC(=O)Cc1ccncc1.N: 172 ± 4

The Black Harrier is one of Southern Africa’s most beautiful and charismatic birds of prey. It a graceful, medium sized charcoal-coloured bird with striking white markings, piercing yellow eyes and a long barred tail. The genus name Circus is given in reference to the male’s circling acrobatic display or ‘sky dancing’ flight which is used to impress the female during courtship. The species epithet ‘maurus’ is used to refer to the predominantly dark colouring of the bird. During this flight the males let out a distinctive ‘wheep’ call.

The Black Harrier is a bird of great poignance to the Overberg Lowlands Conservation Trust (OLCT). One may even go so far as to say that the OLCT may not even exist were it not for this beautiful bird. The Trust’s Founder and Director, Dr. Odette Curtis, first became interested in Renosterveld vegetation in the Overberg through studying Black Harriers under the wise supervision of Dr Rob Simmons, Dr Andrew Jenkins and the late Prof Phil Hockey of the Percy Fitzpatrick Institute of African Ornithology. This formed part of the University of Cape Town’s Black Harrier Project, started by Rob, Odette and Andrew at the ‘Fitz’ in 2000. Members of this research group are also designated as the BirdLife Species Guardians of the Black Harrier under the Preventing Extinctions Programme. The main aims of this programme are to assess the biology and monitor the status of this species to inform conservation action.
The findings of Odette’s research formed part of the Black Harrier project and yielded some highly valuable findings of great significance to Renosterveld conservation. Although this project was undertaken some ten years ago its results hold as much significance today as they did when this research was first done. Odette’s work revealed that Black Harriers need a minimum Renosterveld patch size of 100 ha in which to breed. They also use the veld to forage and display. If the Renosterveld becomes fragmented or degraded the Black Harriers will in most cases fail to breed successfully or leave.
The Black Harrier is a bird that needs all the help it can get as its conservation status is fragile owing to loss of habitat due to urbanisation and transformation for agriculture. It is classified as ‘Endangered’ on the latest Red List in South Africa and considered ‘Vulnerable’ at the global scale. There are thought to be no more than 1500 Black Harriers in the world at present with potentially less than 1000 mature individuals remaining. They are endemic to Southern Africa, concentrated predominantly in South Africa’s Western Cape. The range of this species extends across the Eastern Cape, Free State and Northern Cape as well as into Lesotho. There is also a tiny population of less than 50 birds in northern Namibia.
During the 20th Century the Black Harrier has lost around 50% of its habitat owing to transformation for agriculture. Although they are seen foraging in cereal wheatlands, they struggle to exist and cannot breed here as rodent populations (their primary source of food) are thought to be as little as 33% of that in comparable natural vegetation. In addition, Black Harriers are particularly vulnerable owing to being ground-nesting birds. The main harvest time for wheat is in the middle of the peak breeding season for these birds. Herbicide and pesticide drift is also a significant problem, causing lack of breeding success through low hatching rates. Ingestion of these chemicals is furthermore considered a cause of mortality in adult individuals. Pollution, mismanagement and destruction of vleis, marshes and streams near breeding grounds is considered to be a further threat. In the Overberg only 5% of the former extent of Renosterveld vegetation remains, and loss of this habitat has thought to have brought about a reduction from a total of an estimated 1500 breeding pairs living across the region historically being reduced to a total of only around 60 pairs.
The purchase of the Renosterveld and farmstead at Haarwegskloof Farm in the eastern Overberg by the World Wildlife Fund (WWF) and its latter designation as a nature reserve is of great importance to Black Harrier conservation. The veld at Haarwegskloof is one of the world’s biggest pieces of Renosterveld, therefore making it critical Black Harrier habitat. Protected areas are considered one of the last strongholds for breeding for these birds. This was immediately recognised by Dr Rob Simmons and as a long term friend and supporter of the Trust he was instrumental in fundraising for the conversion of the old derelict farmhouse at Haarwegskloof to a research and visitor’s centre for Renosterveld. A significant donation was made from the Black Harrier Project to support this work. This vital contribution has been recognised through the naming of one of the rooms in the centre at Haarwegskloof ‘the Black Harrier Room’.

Soon after the building work was completed and the Centre first came into use we were delighted and overjoyed to discover that no less than three pairs of Black Harriers were breeding in the reserve. This is a wonderful measure of the incredible biodiversity and ecosystem health of this amazing site. Now thanks to WWF, the Overberg Lowlands Conservation Trust and its other supporting partners the conservation of Haarwegskloof Renosterveld Reserve is secured in perpetuity. Long may visitors have the privilege of seeing Black Harriers ‘sky dancing’ over the reserve.